How do we empower ourselves to make courageous and meaningful decisions? Cost: $79
01/ SARAH Navigating life can be tricky, and a moral and spiritual life—even trickier. All humans suffer from unconscious bias; we can be too close emotionally to our internal trees to see our forest with full objectivity. An episode in the life of our matriarch Sarah reveals that this is a struggle for even the best and brightest of individuals. This lesson analyzes a puzzling slice of Sarah’s story to reveal a literally G‑d-sent solution. Monday, Nov 13, 2023 | 7:00 PM
02/ RIVKAH It’s every spiritual seeker’s impasse: We want to live meaningful, soul-inspired lives, but we cannot survive without meeting our material needs—and those tend to swallow our time and focus. Rivkah saw an unbridgeable fissure playing out in the lives of her twin sons, and solved it. As long as our matriarch Sarah was alive, a light burned from one Shabbos eve to the next; blessing was found in the Challah dough; and a G‑dly cloud hovered over her tent. When Sarah died, these miracles ceased, but when Rivkah came, they resumed. Monday, Dec 11, 2023 | 7:00 PM
03/ ROCHEL Infants arrive in this world primed to receive, not to make sacrifices on behalf of others—and the extent to which individuals outgrow that mindset varies widely. Does Judaism expect us to make personal sacrifices to benefit others, and if so, to what degree? This lesson analyzes the fascinating life of our matriarch Rachel—referred to lovingly for millennia as our collective “mother”—for inspiration and guidance on the value of acting altruistically. Monday, Jan 8, 2024 | 10:30 AM
04/ AVIGAYIL Being advised that we are acting incorrectly is an inescapable feature of life—as is the reality that we will sometimes have to tell others what they did wrong. This lesson probes the dramatic story of Avigayil, a brave and wise woman who rebuked an angry king on his way to battle and prevented disaster. Her approach reveals a profound and empathetic motivation that should underline any rebuke, and spills Judaism’s secret of successful intervention and redirection. Monday, February 12, 2024 | 7:00 PM
05/ ESTHER Each human owns resources: talent or time, funds or friendship, position or personality, significant supplies or simply a smile. Are they truly ours? Which of them does Judaism expect us to devote to a higher purpose, and to what extent? This lesson consults Queen Esther for advice from her personal experiences in the Persian palace. Her answers are transformative, and guide us toward a comprehensively meaningful existence. Monday, March 11, 2024 | 7:00 PM
06/ BATYA Cohesiveness, community, conformity. Judaism promotes these as sacred values with enormous benefits, but not if they lead to morally repugnant results. It can be difficult to recognize the pull and resist the pressure of society. A solution to this common quandary was born in an unlikely place: the palace of the pharaohs. This lesson analyzes a moment in the life of heroic Princess Batya that provides us with tangible tools for handling the pressure. Sunday, April 8, 2024 | 7:00 PM
07/ RUTH Are we supposed to squeeze life for the maximum pleasure and convenience? Is there anything wrong with selecting the easiest, least burdensome path at each personal crossroad? This lesson examines the story of Ruth, a former Moabite princess who voluntarily became a destitute Jewess. Ruth teaches us the huge advantage of shouldering instead of shirking responsibility; of choosing covenant over convenience and eternal over easy. Monday, May 6, 2024 | 7:00 PM
Women's Rosh Chodesh Society

Copy the lines further on from the one with "1.40" on.

Computed reactant, transition state and product (electronic energies, gas phase; ±0.5 kcal/mol)

CB1CCCCS1 → C=CCCSBC

Start (Å)
C 2.35 -1.35 -0.26
B 1.04 -0.49 -0.19
C -0.26 -1.03 0.51
C -1.55 -0.25 0.28
C -1.34 1.25 0.45
C -0.54 1.86 -0.69
S 1.11 1.13 -0.93
H 3.22 -0.82 -0.65
H 2.18 -2.23 -0.88
H 2.60 -1.73 0.74
H -0.03 -1.05 1.59
H -0.39 -2.08 0.24
H -1.92 -0.43 -0.73
H -2.33 -0.59 0.96
H -0.82 1.44 1.40
H -2.30 1.77 0.50
H -0.36 2.92 -0.51
H -1.09 1.76 -1.62

Saddle point (Å), 48 kcal/mol above the start
C 1.48 -1.61 -0.98
B 0.65 -0.41 -0.35
C 0.06 -0.86 1.22
C -1.01 -0.30 0.50
C -1.32 1.18 0.63
C -0.42 2.02 -0.28
S 1.28 1.37 -0.26
H 1.78 -1.38 -2.01
H 0.90 -2.54 -1.01
H 2.38 -1.81 -0.40
H 0.57 -0.26 1.95
H 0.09 -1.94 1.36
H -0.37 -0.27 -1.06
H -1.78 -0.95 0.10
H -1.14 1.46 1.66
H -2.36 1.36 0.40
H -0.41 3.06 0.04
H -0.79 1.98 -1.31

Product (Å), 30 kcal/mol from the start
C 2.34 -1.12 -1.57
B 1.04 -0.30 -1.30
C -0.99 -1.19 1.81
C -1.56 -0.29 1.00
C -1.31 1.18 1.07
C -0.60 1.72 -0.17
S 1.12 1.16 -0.29
H 2.55 -1.14 -2.64
H 2.19 -2.16 -1.28
H 3.23 -0.75 -1.06
H -0.30 -0.88 2.59
H -1.20 -2.25 1.71
H -0.01 -0.60 -1.78
H -2.23 -0.64 0.22
H -0.72 1.42 1.96
H -2.27 1.70 1.16
H -0.56 2.81 -0.13
H -1.13 1.43 -1.08

Bond lengths, start to saddle to product (Å; atoms in order): B2–C3 1.57, 1.74, 3.82; C4–H13 1.09, 1.69, 3.20; B2–H13 3.00, 1.25, 1.19

H -0.82 1.44 1.40
H -2.30 1.77 0.50
H -0.36 2.92 -0.51
H -1.09 1.76 -1.62

Saddle point (Å), 48 kcal/mol above the start
C 1.48 -1.61 -0.98
B 0.65 -0.41 -0.35
C 0.06 -0.86 1.22
C -1.01 -0.30 0.50
C -1.32 1.18 0.63
C -0.42 2.02 -0.28
S 1.28 1.37 -0.26
H 1.78 -1.38 -2.01
H 0.90 -2.54 -1.01
H 2.38 -1.81 -0.40
H 0.57 -0.26 1.95
H 0.09 -1.94 1.36
H -0.37 -0.27 -1.06
H -1.78 -0.95 0.10
H -1.14 1.46 1.66
H -2.36 1.36 0.40
H -0.41 3.06 0.04
H -0.79 1.98 -1.31

Product (Å), 30 kcal/mol from the start
C 2.34 -1.12 -1.57
B 1.04 -0.30 -1.30
C -0.99 -1.19 1.81
C -1.56 -0.29 1.00
C -1.31 1.18 1.07
C -0.60 1.72 -0.17
S 1.12 1.16 -0.29
H 2.55 -1.14 -2.64
H 2.19 -2.16 -1.28
H 3.23 -0.75 -1.06
H -0.30 -0.88 2.59
H -1.20 -2.25 1.71
H -0.01 -0.60 -1.78
H -2.23 -0.64 0.22
H -0.72 1.42 1.96
H -2.27 1.70 1.16
H -0.56 2.81 -0.13
H -1.13 1.43 -1.08

Bond lengths, start to saddle to product (Å; atoms in order): B2–C3 1.57, 1.74, 3.82; C4–H13 1.09, 1.69, 3.20; B2–H13 3.00, 1.25, 1.19